=====
Computed activation energies (gas phase, no zero-point energy)

C#CCC(O)/C=C/CCO
* C#CCC(O)CC=C.C=O, barrier 48.5 ± 0.4 kcal/mol
* C#C/C=C/C=C/CCO.O, barrier 67.2 ± 0.4 kcal/mol
* C#CC[C@@H](O)C[C@H]1CCO1, barrier 73.3 ± 0.4 kcal/mol
* OCCC[C@@H]1C=C=C[C@@H]1O, barrier 77.0 ± 2.0 kcal/mol
* C=C1CC(/C=C/CCO)O1, barrier 80.0 ± 0.5 kcal/mol

* * *

Calculated relative energies of isomers, kJ/mol (gas phase, no zero-point energy; best shapes found; from a machine-learned potential)

isomer,energy
CC1=NNCOC(C)C1,0
C=N/N=C(/C)CC(C)O,22 ± 3
C=CC/C(C)=N\NCO,48 ± 3
C=C1CC(C)OCNN1,57 ± 3
COC(C)/C=C(\C)N=N,96 ± 3
C=COCNNC(=C)C,134 ± 3

isomer,energy
COC(=O)/C(Br)=C(\N)C=O,0
COC(=O)C(Br)C(=N)C=O,34 ± 3
COC(=O)/C(Br)=C1\NC1O,164 ± 3
CO/C(O)=C(\Br)C1=NC1O,204 ± 3

isomer,energy
N=C(F)C(Br)C=O,0
O/C=N/C(F)=C/Br,20 ± 2
O/C=N\C(F)=C/Br,35 ± 2
O[C@@H]1N=C(F)[C@H]1Br,65 ± 2
O[C@@H](Br)[C@H]1N=C1F,160 ± 2

isomer,energy
C/C=C(/O)CCl,0
C=CC(O)CCl,15 ± 2
C=CC(Cl)CO,18 ± 2
OC/C=C\CCl,32 ± 2
C[C@@H]1O[C@H]1CCl,50 ± 2
C[C@@H]1O[C@@H]1CCl,54 ± 2

isomer,energy
C[C@@H]1NC(=O)O[C@H]1C,0
C=CC(C)NC(=O)O,43 ± 2
CC(=O)C(C)NC=O,46 ± 2
C=CC(C)OC(N)=O,59 ± 2
C[C@@H]1N=C(O)O[C@H]1C,65 ± 2
C[C@H](O)[C@H](C)N=C=O,66 ± 2
C=CC(C)OC(=N)O,144 ± 2

isomer,energy
O=C(CCB(O)O)C(F)F,0
OB(O)/C=C/C(O)C(F)F,51 ± 3
OB(O)C[C@@H]1O[C@H]1C(F)F,92 ± 3
OB(O)[C@@H](F)[C@H]1[C@H](O)[C@@H]1F,149 ± 3
OB1O[C@@H]1C[C@H](O)C(F)F,180 ± 3
O[B-](O)=CCC(=[OH+])C(F)F,296 ± 9

isomer,energy
CP1CCCC1O,0
CP(C)C/C=C/O,53 ± 2
CP(C)/C=C/CO,69 ± 2
C=CC(O)P(C)C,75 ± 2
CP(C)[C@@H]1C[C@H]1O,92 ± 2
C[C@@H]1O[C@H]1P(C)C,102 ± 2

isomer,energy
C=C(S)C/C=N/C,0
C[N+]1=CCCC1[S-],19 ± 2
CNC1CCC1=S,35 ± 2
CNC1CC=C1S,55 ± 2

isomer,energy
CC1=C(N)C=C(ON)C1,0
CC1C=C(ON)C=C1N,2 ± 3
CC1=CC(ON)C=C1N,16 ± 3
CC1=C(N)C=C([NH2+][O-])C1,89 ± 3
C[C@@]12C[C@]1(ON)CC2=N,122 ± 3

isomer,energy
C=CC=C=C(C)N=C=S,0
CC#C/C=C\CN=C=S,2 ± 3
CC#C/C=C/CN=C=S,4 ± 3
C=CC(C#CC)SC#N,36 ± 3

* * *

Isomers, calculated energies in eV (electronic energies, gas phase; best shapes found; machine-learned potential)

| isomer | energy |
|---|---|
| C=C1C=CC(Cl)=C1C | 0.00 |
| C=C1CC=C(Cl)C1=C | 0.20 ± 0.02 |
| ClC1=CCC2=C1CC2 | 1.26 ± 0.02 |

| isomer | energy |
|---|---|
| CCC(=O)CCO | 0.00 |
| OC1CCOCC1 | 0.27 ± 0.01 |
| C[C@H]1OCC[C@@H]1O | 0.33 ± 0.01 |
| C=CC(O)CCO | 0.86 ± 0.01 |
| OC/C=C/CCO | 0.89 ± 0.01 |

| isomer | energy |
|---|---|
| C[C@H]1OCC[C@@H]1SC#N | 0.00 |
| OCC/C=C/CN=C=S | 0.45 ± 0.03 |
| C=CC(CCO)SC#N | 0.54 ± 0.03 |
| OCC[C@H]1C[C@H]1N=C=S | 0.70 ± 0.03 |

| isomer | energy |
|---|---|
| C[Si](C)(C)/C=C/C(O)C1CC1 | 0.00 |
| C[Si](C)(C)C(O)/C=C/C1CC1 | 0.08 ± 0.03 |
| C[Si](C)(C)[C@H]1C[C@@]1(O)C1CC1 | 0.21 ± 0.03 |

| isomer | energy |
|---|---|
| O[C@H]1C=C[C@@H](C(F)(F)F)C1 | 0.00 |
| O[C@H]1C=CC(F)(F)C[C@H]1F | 0.27 ± 0.03 |
| C=CC(O)/C=C\C(F)(F)F | 1.09 ± 0.03 |
| O[C@H]1[C@H]2C[C@@H](C(F)(F)F)[C@@H]12 | 1.41 ± 0.03 |

| isomer | energy |
|---|---|
| N=C1[C@H]2CN[C@H](C2)N1CO | 0.00 |
| N=C(NCO)C1CC=NC1 | 0.05 ± 0.03 |
| N/C(=N/CO)C1CC=NC1 | 0.33 ± 0.03 |
=====

Count the lines further up that hold "from".

1

Cináed was out wandering the streets again. This time, he was keeping to the less crowded areas, having gotten fed up with the many people.614Please respect copyright.PENANAa2R8qHa6Ts
Neoma was exiting the blacksmith’s, an obviously newly made knife being placed in her sash. Only, this time, another cloaked girl, the cloak being much too big on the girls small frame, was with her, and there was no cat at her side.
Cináed had been heading down that way again himself, and caught sight of her as she left. “Hey, Neoma.”
“Hey.” She nodded to him, and pulled her hand back into her cloak.614Please respect copyright.PENANAwxoq0UKLGH
”New weapon?” Then he glanced at the girl with her, and his eyebrows went up. Neoma nodded, shrugging up her shoulders a bit.”Don’t use weapons, myself,” he said cheerily. “Gonna take a guess and say you’re Luna?”614Please respect copyright.PENANAOcdSX6m4cr
“Don’t have to, prefer to,” Neoma mumbled. 614Please respect copyright.PENANA5JktrQYoLa
Luna grinned and nodded, some of her brown-blond hair slipping out from under her hood. She had only met him as an ocelot, he still smelled funny….614Please respect copyright.PENANACWQbl3Si9w
“Never liked ‘em. They interfere with shifting.” He grinned back at the familiar.614Please respect copyright.PENANAjiHvm0xEry
”How so?” Her black eyes darted to him for a moment, then back to the ground.614Please respect copyright.PENANAID2EW58LQH
“I can’t change them. And if I shift into something small, like, say, a bird, I’d have to drop and abandon it. Plus, some types of metals can mess with my magic, so…”614Please respect copyright.PENANANxkP1xyleX
”Oh. Makes sense.” She shrugged. “Can’t use shadows in towns and such, so I use weapons. Another reason why Earth sucks.”614Please respect copyright.PENANAVNvPtFZwHu
He shrugged back. “Eh, I like it. Overall, a nice place.”614Please respect copyright.PENANA5uurmkaqGu
She looked of to the side, then turned to Luna. “Hold this,” she said, and handed her the new knife.614Please respect copyright.PENANA0DP0xD8ERj
”?!” Luna barely caught it as Neoma dashed off for a moment, her hood falling in the process.614Please respect copyright.PENANA0pmx9FUKHj
Cináed blinked after her. “What’s she up to?”614Please respect copyright.PENANAzLDFctbsBB
“I don’t know…” Luna turned to him, her dark blue eyes hitting his for a few seconds.614Please respect copyright.PENANAggD4XWB18Q
He shrugged. “Well, anyway, nice to actually speak to you this time.”614Please respect copyright.PENANAdK7fgq8hWR
She giggled a bit. “Thanks!” Then she looked back at the dagger.614Please respect copyright.PENANAJ61amqyBxx
”Looks fancy,” he commented, motioning toward the weapon in her grasp.614Please respect copyright.PENANAkfwfK6Xs8X
”She spent a lot of money to get it made fast…” Luna’s eyes hit his again, this time lighter blue sparkles visible as the light hit her eyes.614Please respect copyright.PENANA3sLWbD250b
“Still, not bad-looking.” He wasn’t looking at the object this time, but was instead meeting her eyes with a light grin.614Please respect copyright.PENANAsXWkLJyO0O
“It’s Neom-” She got cut off when someone passed her, hitting her shoulder in the process (humans are rude) and causing her to squeak and drop the knife.614Please respect copyright.PENANAw6QDcw4gcb
Cináed rolled his eyes at the guy. “Moron…” He reached down to pick it up. Then, as his hand closed around it, he went stiff, a low hiss forcing its way out between clenched teeth. He instantly dropped it and staggered back, then his eyes flashed blue and his form seemed to shimmer a bit as he lost his weak hold on his magic.614Please respect copyright.PENANAHp9YDKRAF2
”Um…are you okay?” She tilted her head bit to the side, going down to pick up the knife. Her eyes didn’t leave him as she did, however, and she fell back when his form started to shimmer. Then, abruptly, a young blonde girl was standing in his place, looking absolutely bewildered.